
And would it surprise you that it's a shitty charity, with an absurdly low amount of money actually helping kids?

We have to start some kind of Kickstarter campaign to fund a relatively known band to cover that Kars for kids jingle, if only for this jukebox prank.

20$ to play “the barrel polka” on fast pass 12 times in a row at that punk bar I got 86'd once in 1995 sounds like a good investment.

Lowest calculated barriers found (electronic energies, gas phase; products apart; closed-shell steps only; machine-learned potential)

reaction, barrier, reaction energy (eV)
C[C@]1(N)C[C@@H](O)CC1=S -> C=C(S)C(C)(N)CC=O | 2.07 ± 0.03 | +0.78 ± 0.03
C[C@]1(N)C[C@@H](O)CC1=S -> N[C@@]12C[C@@H](O)C[C@]1(S)C2 | 3.00 ± 0.03 | +0.66 ± 0.03
C[C@]1(N)C[C@@H](O)CC1=S -> CC(C)(N)C(=S)CC=O | 3.99 ± 0.03 | +0.57 ± 0.03
C[C@H](N)C(C)(C)[C@@H]1CO1 -> C[C@@H]1[NH2+]C[C@H]([O-])C1(C)C | 1.66 ± 0.03 | +1.10 ± 0.03
C[C@H](N)C(C)(C)[C@@H]1CO1 -> C[C@@H]1NC[C@H](O)C1(C)C | 2.50 ± 0.03 | -1.01 ± 0.03
C[C@H](N)C(C)(C)[C@@H]1CO1 -> CC(=O)C(C)(C)C(C)N | 2.68 ± 0.09 | -1.24 ± 0.03
NC1=C2CN(P[C@H]2N)[C@H]1N -> NC1=C(C=[NH2+])CN([PH-])C1N | 0.25 ± 0.09 | -0.61 ± 0.09
NC1=C2CN(P[C@H]2N)[C@H]1N -> N=C1[C@H](N)N2C[C@H]1[C@H](N)P2 | 1.63 ± 0.03 | -1.91 ± 0.03
NC1=C2CN(P[C@H]2N)[C@H]1N -> NC1=C2CN([P-][C@H]2[NH3+])[C@H]1N | 2.00 ± 0.03 | +1.73 ± 0.03
NC1=C2CN(P[C@H]2N)[C@H]1N -> N[C@H]1[C@@H](N)[C@@]2(C=[NH2+])CN1[P-]2 | 2.00 ± 0.09 | +0.45 ± 0.03
CCO[C@H](C=O)[C@H](C)CC -> C=CCC.CCO/C=C/O | 2.66 ± 0.02 | +1.55 ± 0.02
CCO[C@H](C=O)[C@H](C)CC -> C=O.CCO/C=C(\C)CC | 3.15 ± 0.02 | +1.18 ± 0.02
CCO[C@H](C=O)[C@H](C)CC -> CCO/C(=C/O)C(C)CC | 3.20 ± 0.02 | +0.30 ± 0.02
C#C/C(P)=C(/S)OCC -> C#C/C(P)=C(/[S-])[OH+]CC | 1.51 ± 0.03 | +1.24 ± 0.03
C#C/C(P)=C(/S)OCC -> C#CC(P)C(=O)S.C=C | 1.83 ± 0.03 | +0.24 ± 0.03
C#C/C(P)=C(/S)OCC -> C=C=C(P)C(=S)OCC | 2.45 ± 0.09 | -0.78 ± 0.03
FC1(Cl)CCCSC1 -> FC1(CCl)CCCS1 | 2.27 ± 0.02 | +0.11 ± 0.02
FC1(Cl)CCCSC1 -> ClC1=CSCCC1.F | 2.87 ± 0.02 | +0.62 ± 0.03
FC1(Cl)CCCSC1 -> FCC1(Cl)CCCS1 | 2.98 ± 0.02 | +0.26 ± 0.02
FC1(Cl)CCCSC1 -> FC1(CCl)CCSC1 | 3.34 ± 0.02 | +0.15 ± 0.02
FC1(Cl)CCCSC1 -> C=CCC(F)(Cl)CS | 3.44 ± 0.09 | +0.96 ± 0.02
FC1(Cl)CCCSC1 -> CC(F)(Cl)CCC=S | 3.49 ± 0.09 | +0.76 ± 0.02
FC1(Cl)CCCSC1 -> C[C@H]1C[C@](F)(Cl)CS1 | 4.13 ± 0.02 | +0.09 ± 0.02
Back to the article.

I can’t help but think about those doomsday preppers, sitting on a crate of ten year old canned peaches in their bunkers, looking at those simulations and stroking their guns.

Obviously, Montreal is a hockey town. There are tons of beer leagues, ranging from drunk dudes who can barely stand up on skates to teams who could be competitive at semi-pro levels. It’s pretty easy to join a team on the fly, if only as a replacement player. Bonus points if you’re a goalie, every league is always

My favorite is called two inches for two inches. You have to choose one, can’t go with the status quo. You grow two inches in height, but lose two inches of dick length, or shrink two inches but grow two inches of cock.

I dropped out of watching wrestling for at least 15 years. A buddy of mine who follows indie promotions convinced me to check out AEW when it came on TSN, been hooked since. 

I’m a bigmouth extrovert, but even I run out of shit to say, especially if I’m in situations where I have to keep it PG. I have a list of weird rhetorical questions I fish out in that case. Stuff like:

Good idea to download more than one app. Tinder was a massive fail for me, but on POF, same pics, same bio, I got plenty of dates. No idea why.

Thankfully, my D&D group is on the same page. Just a merry band of unashamed murder hobos on a pillaging berserker rampage, with no regard for mystery solving, character development or any kind of roleplay whatsoever. Cathartic!

As bulletproof as it looks, it does spoil eventually lol.

I have an arrangement with a buddy of mine, he's got a Costco card, I have a car. Works out well for both of us, and we often split items - 23 pounds of mac and cheese is too much, but 11.5 pounds is just right!

Wow, your friend has rock solid balls and is a true friend.

Going to the funeral of a newborn who died a few hours after birth was the most emotionally crushing thing I’ve ever lived through. And I wasn’t even related, it was my then-girlfreind’s work colleague.

Pasted in at this point: a table of results
+++
Isomers, calculated energies in kJ/mol (electronic energies, gas phase; best shapes found; ±3 kJ/mol)

| isomer | energy |
|---|---|
| C=CCC#CC(N)ON | 0 |
| CC1CC1=C=C(N)ON | 61 |
| C=C[C@@H]1C=C1[C@@H](N)ON | 65 |
| C=CCC#C[C-](N)O[NH3+] | 268 |
+++

I think that setting up a screen should now be referred to as "planting a strawman"

There’s a very fine balancing act between complacency and contentment, and frankly I’m having a pretty good life straddling both sides of that fence.

Sometimes, perhaps. But it's still cheaper than a hotel, and often with better amenities. Sure as shit better than getting screwed.

For me, it’s Superhost or GTFO. I meticulously go through every review before booking. Never been disappointed.

Looks like Jericho isn't the only one who's gonna celebrate with a little bit of the bubbly!!!

[numbers from a calculation, not part of this text]
/*
Lowest calculated barriers found (electronic energies, gas phase; reactants and products apart; from a machine-learned potential)

# CO/C(C)=N/C(O)P(C)S
1. COC(C)=N.CP(S)C=O; barrier 41.4 ± 0.7 kcal/mol   energy change +13.0 ± 0.7 kcal/mol
2. C=PS.COC(C)/N=C\O; barrier 55.6 ± 0.7 kcal/mol   energy change +28.3 ± 0.7 kcal/mol
3. C=C(/N=C/P(C)S)OC.O; barrier 56.1 ± 0.7 kcal/mol   energy change +22.9 ± 0.7 kcal/mol
4. C=PC(O)/N=C(\C)OC.S; barrier 70.5 ± 0.7 kcal/mol   energy change +42.6 ± 0.7 kcal/mol

# C=C(N)SC.N=C(O)C(N)=O
1. CSC(=N)CC(N)(O)C(=N)O; barrier 20.3 ± 0.8 kcal/mol   energy change -7.2 ± 0.8 kcal/mol
2. CSC(N)COC(=N)C(=N)O; barrier 57.3 ± 0.8 kcal/mol   energy change +3.1 ± 0.8 kcal/mol

# CNCSC.S=C1CCO1
1. CSCN(C)C(=S)CCO; barrier 28.9 ± 0.7 kcal/mol   energy change -32.6 ± 0.7 kcal/mol
2. CCOC(=S)N(C)CSC; barrier 54.6 ± 0.7 kcal/mol   energy change -37.4 ± 0.7 kcal/mol

# N[C@]12C[C@H](ON1)P2
1. N/C(CC=P)=[NH+]/[O-]; barrier 22.3 ± 0.5 kcal/mol   energy change -0.1 ± 0.5 kcal/mol
2. NC1=NOC(P)C1; barrier 33.3 ± 0.6 kcal/mol   energy change -23.3 ± 0.5 kcal/mol
3. C=CP/C(N)=[NH+]\[O-]; barrier 42.2 ± 0.6 kcal/mol   energy change +0.1 ± 0.5 kcal/mol
4. NOC1CC(N)=P1; barrier 45.4 ± 0.5 kcal/mol   energy change -4.6 ± 0.5 kcal/mol
5. NC1(NO)CC=P1; barrier 51.3 ± 0.5 kcal/mol   energy change -0.7 ± 0.5 kcal/mol
6. C=CONC(N)=P; barrier 51.4 ± 0.6 kcal/mol   energy change +1.5 ± 0.5 kcal/mol

# CC#CC#CN.SCNOCS
1. CC=C=C=C(N)SCONCS; barrier 38.0 ± 0.8 kcal/mol   energy change -27.5 ± 0.8 kcal/mol
2. CC=C=C=C(N)SCNOCS; barrier 39.2 ± 0.8 kcal/mol   energy change -28.4 ± 0.8 kcal/mol
3. CC(C#C[C]N)SCNOCS; barrier 39.4 ± 2.2 kcal/mol   energy change -3.5 ± 0.9 kcal/mol
4. CC#C/C=C(\N)SCONCS; barrier 43.4 ± 0.8 kcal/mol   energy change -41.7 ± 0.8 kcal/mol
5. CC(C#C[C]N)SCONCS; barrier 45.2 ± 2.2 kcal/mol   energy change -3.0 ± 0.9 kcal/mol

# C=C1CCC(N)OC1=S
1. C=C(CCC=N)C(=O)S; barrier 24.4 ± 0.6 kcal/mol   energy change +5.2 ± 0.6 kcal/mol
2. C=C(C=S)CCC(N)=O; barrier 58.3 ± 0.6 kcal/mol   energy change -7.0 ± 0.6 kcal/mol
3. C=C1CC=COC1=S.N; barrier 76.0 ± 0.6 kcal/mol   energy change +20.8 ± 0.6 kcal/mol
*/

If I could get away with it, I would!!